Exxon Valdez
- Name
- Exxon Valdez
- Accident date
- 24/03/1989
- Location
- Accident area
- Prince William Sound, Alaska
- Spill area
- Offshore
- Cause of spill
- Grounding
- Quantity transported
- 180,000 tonnes
- Nature of pollutant
- Crude oil
- Quantity spilled
- 38,500 tonnes
- Ship / structure type
- Oil tanker (Simple coque)
- Built date
- 1986
- Length
- 300.85 m
- Width
- 50.65 m
- Flag
- American
The accident
On 24 March 1989, the American oil tanker the Exxon Valdez, which had just loaded 180,000 tonnes of crude oil at Valdez oil terminal, moved away from the shipping lane to avoid meeting with drifting ice blocks. The captain ordered the helm holder to switch to automatic pilot. Less than 30 minutes later, the ship ran aground at speed of 12 knots on Bligh Reef, situated some 10 m deep in Prince William Strait, an important fishing area.
The grounding damaged 11 of the 18 tanks and caused 38,500 tonnes of crude oil to be spilled. More than 7,000 km2 of oil slicks polluted 800 km of coasts (2,000 km including all the small islands and inlets).
The city of Valdez had already been traumatised 25 years earlier by a devastating earthquake. The whole city was entirely rebuilt and became, in 1976, a major crude oil port.
This spill of 38,500 tonnes of crude oil made the Exxon Valdez the vessel responsible for the largest oil spill that the US had ever experienced.
This spill was a huge shock for the United States and the Exxon company, who had never imagined such a disaster possible.
During 1989, 11,000 people were employed by Exxon to clean up the damage as quickly and efficiently as possible. Tens of thousands of volunteers and unprecedented means were made available (1,400 ships, 85 helicopters and 1,100 people) to save sea birds and mammals and to clean the shore one beach after another.
In 1990, 1,100 people continued clean-up operations. This workforce was costly; Exxon paid each worker 1,000 dollars per week.
Bioremediation, the acceleration or promotion of natural breakdown processes by micro-organisms, was used. The reduction in the amount of oil covering the surfaces treated was three times more quickly. This technique is therefore recommended for clean-up.
Exxon's expenses
By 1st June 1989, 3 months after the oil tanker grounded, the expenses incurred by Exxon had reached 135 million Dollars. They had increased to 300 million Dollars by 1st July 1989 and by early 2006 had reached almost 2.5 billion Dollars.
These expenses were not in vain, as 3 years on, 500 of the 800 km of oiled coastline had been cleaned. Despite this progress, residual pollution regularly continued to affect certain species and the consequences of the 1989 incident on wildlife were undoubtedly considerably higher than indicated by the initial report, which made reference to 250,000 seabirds, 2,800 otters and 300 seals directly affected by the oil from the Exxon Valdez.
In 1991, an agreement between the Federal Government of Alaska and Exxon established a total bill of 1.15 billion Dollars divided as follows: a criminal plea agreement of 150 million Dollars, criminal restitution of 100 million Dollars for the repair of damage caused by the spill and a civil settlement to the value of 900 million Dollars paid by Exxon’s civil liability. In 2004, after numerous legal strategies, Exxon was condemned to pay 4.5 billion Dollars of punitive damages. The company appealed on this sentence.
Consequences of the disaster
This disaster resulted in the "double hull" amendment of 6 March 1992 being promulgated and voted in for all vessels built after 6 July 1996 (MARPOL convention, rule 13F).
Legal proceedings were initiated against Exxon by the American Civil Service, several associations and individuals. Exxon in turn took action against its insurers.
In the court cases, many accusations were made against the Exxon Valdez captain, such as alcohol consumption before embarking the ship, insufficient supervision of the crew, automatic pilot engaged too soon and dangerous attempts to leave the place where the ship ran aground.
Environmental impacts
Ten years after the disaster, the mortality rate of certain species or eggs still remained abnormally high, although no link with the shipwrecking of the Exxon Valdez could be clearly confirmed by experts.
The process of affected populations regaining their natural balance may have been delayed by the persistence of pockets of fresh oil buried in the sediments.
What became of the vessel...
/*
[3+2] cycloaddition: 10 computed examples (gas phase, no zero-point energy; relative to separate molecules; from a machine-learned potential)

(reaction energy, barrier; kJ/mol)
C=[N+]=[N-].N#Cc1ccc(C=[N+]=[N-])cc1 → [N-]=[N+]=Cc1ccc(C2=NCN=N2)cc1: -116 ± 4, 101 ± 4
C#CCC=[N+]=[N-].c1c[nH]cn1 → C#CC[C@H]1N=N[C@H]2NC=CN12: -27 ± 3, 126 ± 3
N#CC=[N+]=[N-].O=P(O)(O)O → N#CC1N=NP(O)(O)(O)O1: 37 ± 3, 192 ± 3
C#CC=[N+]=[N-].C#[N+][O-] → [N-]=[N+]=Cc1cnoc1: -324 ± 2, 60 ± 3
C=[N+]=[N-].c1cc[nH]c1 → C1=C[C@H]2N=NC[C@H]2N1: -57 ± 2, 109 ± 2
C=CO.CS(=O)C=[N+]=[N-] → CS(=O)C1N=NCC1O: -150 ± 3, 67 ± 3
Nc1ccccc1.[N-]=[N+]=CC(F)(F)F → NC1=CC=C[C@H]2N=N[C@H](C(F)(F)F)[C@@H]12: -37 ± 4, 105 ± 4
C=[N+]=[N-].[N-]=[N+]=Cc1ccc(N)cc1 → [N-]=[N+]=CC1=CC=C(N)[C@H]2N=NC[C@@H]12: -40 ± 4, 95 ± 4
C#[N+][O-].C=[N+]=[N-] → C=[N+]1N=C[N-]O1: -50 ± 2, 82 ± 2
C=[N+]=[N-].Oc1ccccc1 → O[C@]12C=CC=C[C@H]1CN=N2: -20 ± 3, 118 ± 3
*/
(end of the data)
After several changes of identity and owner, the Exxon Valdez is now named the Oriental Nicety. It belongs to an Indian ship scrapping firm, located in the coastal town of Alang.
In early May 2012, the former Exxon Valdez was refused entry to India, where it was to be dismantled. The maritime authorities and pollution control authorities, which had given their prior consent, reviewed their positions after having received an order from the Supreme Court in New Delhi. Following a petition filed by environmental activists, the Supreme Court demanded additional guarantees concerning the pollution risks. The court stated that the Government must comply with the Basel Convention, of which it is a signatory. This convention governs transboundary movements of hazardous waste.
See also
Exxon Valdez: the most expensive oil spill. Poster available in PDF format.
Sea & Shore Technical Newsletter, 2017, n°46
Sea & Shore Technical Newsletter, 2014, n°40
External links
'''
Computed reactions, easiest found (electronic energies, gas phase; products apart; closed-shell steps only)

reaction, barrier, reaction energy (kcal/mol)
CNCC(C)(O)CC(N)N -> CNCC(C)(O)CC=N.N | 63 ± 1 | +14 ± 1
CNCC(C)(O)CC(N)N -> CNCC(C)(O)/C=C/N.N | 75 ± 1 | +18 ± 1
CNCC(C)(O)CC(N)N -> C.CNCC(=O)CC(N)N | 90 ± 1 | +11 ± 1
CNCC(C)(O)CC(N)N -> CNCC(C)(C)O.N=CN | 90 ± 1 | +10 ± 1
CNCC(C)(O)CC(N)N -> CC(=O)CC(N)N.CNC | 93 ± 1 | +14 ± 1
CNCC(C)(O)CC(N)N -> CNCC(C)(CO)C(N)N | 107 ± 1 | +2 ± 1
N[C@@H]1CS[C@H]2C[C@@]12/C(O)=N/O -> N[C@@H]1CS[C@H]2C[C@@]12N=C=O.O | 41 ± 1 | -28 ± 1
N[C@@H]1CS[C@H]2C[C@@]12/C(O)=N/O -> N=CCS[C@H]1C[C@@H]1/C(O)=N/O | 103 ± 1 | +14 ± 1
CC(F)C(=S)OOF -> CC(F)/C(O[O-])=[S+]/F | 26 ± 2 | -22 ± 1
CC(F)C(=S)OOF -> C[C@@H](F)[C@@](F)([S-])[O+]=O | 38 ± 2 | -21 ± 2
CC(F)C(=S)OOF -> C[C@@H](F)[C@](F)([S-])[O+]=O | 41 ± 2 | -22 ± 2
CC(F)C(=S)OOF -> C=CC(=S)OOF.F | 63 ± 1 | +10 ± 1
'''
Exxon Valdez Oil Spill Restoration. Provides information about the impact of the oil spill, the status of recovery of injured resources, and services and information about ongoing restoration and research activities.
Exxon Valdez Oil Spill . From the National Marine Fisheries Service Alaska Regional Office.
ITOPF, Incident.
NOAA database (IncidentNews)
Pictures, The disaster and the response operations.